A Bequest by Will

Your Will and ǧÃŬAV

Your Will is an important way to provide for family and friends, plan the orderly management and disposition of your estate, and ensure a lasting legacy for charitable institutions that have special meaning for you. ǧÃŬAV has benefited greatly from bequest gifts, both large and small, since its founding. Our benefactors continue to provide significant growth in our endowment and other important programs through their Wills.

A bequest to ǧÃŬAV can perpetuate your ties to the college and make you a participant in a lasting endeavor that enriches the lives of all those associated with it.

Please contact Germaine Elkins, Executive Director of the SCC Foundation at (910) 695-3706 or email at elkinsg@sandhills.edu to learn more about making a bequest to the college through your Will.


Why you should have a Will

To effectively plan for your family’s financial security by:

  1. Determining the distribution of your property.
  2. Minimizing estate taxes.
  3. Avoiding the intestacy statutes of your home state that provide for the distribution of your assets based upon an arbitrary formula.
  4. Avoiding long delays in settling your estate.
  5. Designating your children’s guardians.


Important aspects of Federal tax law and your estate

  • Federal estate taxes continue to apply to sizable estates (estates over $11.4 million for 2019).
  • An unlimited marital deduction allows tax-free transfer of assets between you and your spouse during your lifetimes or by Will.
  • Portability of your estate tax exempt amount allows you or your spouse to transfer an increased amount to family and friends without incurring state or Federal state taxes.
  • Charitable gifts by Will are unlimited and always fully deductible for Federal estate tax purposes.
  • A charitable bequest may reduce the taxable portion of your estate and lower your estate tax bracket.


The benefits of a bequest for you and ǧÃŬAV

  1. The financial security of knowing that your assets remain totally available to you during your lifetime.
  2. Retained control over the final purpose of your assets.
  3. The ability to establish a perpetual endowment fund in your own name or in honor of an another person.
  4. Potential estate tax savings.
  5. The honor and recognition of membership in the Legacy Benefactors at SCC.
  6. The satisfaction that you have provided something special to ensure ǧÃŬAV’ future.


Forms of Bequests

Outright bequests

  • Received directly by the ǧÃŬAV Foundation when your estate is settled, such bequests can take several forms including:
  • A specific dollar amount
  • A specific property (securities, real estate, paintings, antiques)
  • A residuary amount (a portion or all your remaining estate after payment of specific bequests, debts, taxes and expenses)

Contingent bequests

  • Received by ǧÃŬAV only when your primary heir or heirs do not survive you.

Testamentary Trust

  • A bequest that funds a lifetime income for your surviving spouse or another beneficiary before the principal comes to ǧÃŬAV.


Making a bequest to ǧÃŬAV

You can provide for ǧÃŬAV by simply modifying your current Will through the execution of a Codicil, or by writing a new Will. You can also name the ǧÃŬAV Community College Foundation as a beneficiary of a revocable trust or life insurance policy. The services of an attorney who is knowledgeable in estate planning is recommended for writing or revising your Will.

Sample wording for an outright bequest

The following is sample language for consideration by your legal counsel for including ǧÃŬAV in your Will:

Unrestricted bequest for general purposes:

I give, devise, and bequeath to the ǧÃŬAV Foundation, Federal Tax ID # 56-0946799, a not-for-profit organization in  Pinehurst, North Carolina, the sum of $ ____________ (or ________ % of my residuary estate; or an accurate description of assets  or other property given) to be used for the general purposes of ǧÃŬAV Community College.

Restricted bequest to support an endowment at ǧÃŬAV:

I give, devise, and bequeath to the ǧÃŬAV Foundation, Federal Tax ID # 56-0946799, a not-for-profit organization in Pinehurst, North Carolina, the sum of $ ____________ (or ________ % of my residuary estate; or an accurate description of assets or other property given) to be used to support the college’s endowment (OR here describe a specific endowment purpose).

Restricted bequest (general):

I give, devise, and bequeath to the ǧÃŬAV Foundation, Federal Tax ID # 56-0946799, a not-for-profit organization in Pinehurst, North Carolina, the sum of $ ____________ (or ________ % of my residuary estate; or an accurate description of assets or other property given). This gift shall be used, both as principal and income, for (here describe in broad general terms the desired) purpose.

Exercise:
Copy the lines below exactly.

Given:
Calculated reaction energies (gas phase, no zero-point energy; products apart; ±0.6 kcal/mol)

Reactions of O=CC(=O)C(=O)C(F)F
→ O=C=C(O)C(F)F.[C-]#[O+]: ΔE = 7.2 kcal/mol
→ O=C([C]O)C(F)F.[C-]#[O+]: ΔE = 47.0 kcal/mol
→ O=C1C(=O)[C@@H](F)O[C@H]1F: ΔE = -6.3 kcal/mol
→ O=CC(=O)C(O)=C(F)F: ΔE = 3.9 kcal/mol

---

Reactions of NC1CN(OCCO)CO1
→ NC1C=NCO1.OCCO: ΔE = -21.4 kcal/mol
→ N=CCN(CO)OCCO: ΔE = 13.1 kcal/mol
→ N.OCCON1C=COC1: ΔE = 23.6 kcal/mol
→ N/C=C/N(CO)OCCO: ΔE = 13.1 kcal/mol
→ C=O.CON1COC(N)C1: ΔE = 24.7 kcal/mol

---

Reactions of O=C=C(CO)[N+](=O)[O-]
→ O=C1O[N+]([O-])=C1CO: ΔE = 3.5 kcal/mol
→ C=O.O=C=C=[N+]([O-])O: ΔE = 47.3 kcal/mol
→ O=C=C(CO)ON=O: ΔE = 8.5 kcal/mol
→ O=C1OCC1[N+](=O)[O-]: ΔE = -10.8 kcal/mol
→ O=C=C=[N+]([O-])OCO: ΔE = 29.9 kcal/mol

Solution:
Calculated reaction energies (gas phase, no zero-point energy; products apart; ±0.6 kcal/mol)

Reactions of O=CC(=O)C(=O)C(F)F
→ O=C=C(O)C(F)F.[C-]#[O+]: ΔE = 7.2 kcal/mol
→ O=C([C]O)C(F)F.[C-]#[O+]: ΔE = 47.0 kcal/mol
→ O=C1C(=O)[C@@H](F)O[C@H]1F: ΔE = -6.3 kcal/mol
→ O=CC(=O)C(O)=C(F)F: ΔE = 3.9 kcal/mol

---

Reactions of NC1CN(OCCO)CO1
→ NC1C=NCO1.OCCO: ΔE = -21.4 kcal/mol
→ N=CCN(CO)OCCO: ΔE = 13.1 kcal/mol
→ N.OCCON1C=COC1: ΔE = 23.6 kcal/mol
→ N/C=C/N(CO)OCCO: ΔE = 13.1 kcal/mol
→ C=O.CON1COC(N)C1: ΔE = 24.7 kcal/mol

---

Reactions of O=C=C(CO)[N+](=O)[O-]
→ O=C1O[N+]([O-])=C1CO: ΔE = 3.5 kcal/mol
→ C=O.O=C=C=[N+]([O-])O: ΔE = 47.3 kcal/mol
→ O=C=C(CO)ON=O: ΔE = 8.5 kcal/mol
→ O=C1OCC1[N+](=O)[O-]: ΔE = -10.8 kcal/mol
→ O=C=C=[N+]([O-])OCO: ΔE = 29.9 kcal/mol